=====
Calculated reactions, lowest barriers found (gas phase, electronic energies; reactants and products apart; closed-shell steps only; from a machine-learned potential)

From C[C@H]1NCN2[C@H](C)P12

| product | reaction energy (kcal/mol) | barrier (kcal/mol) |
|---|---|---|
| C/C=[N+]1\CNC(C)[P-]1 | 10.4 ± 0.6 | 39.5 ± 0.6 |
| CC1=NCNC(C)P1 | -8.7 ± 0.6 | 47.8 ± 2.1 |
| C=N[C@H](C)P1N[C@@H]1C | 7.9 ± 0.6 | 56.9 ± 0.6 |
| C=CP1NCNC1C | -10.0 ± 0.6 | 69.5 ± 0.6 |
| C=CP1C(C)N1CN | 10.4 ± 0.6 | 70.7 ± 0.6 |
| C[C@H]1N[C@H]2[C@H](C)N2P1 | 5.0 ± 0.6 | 78.2 ± 2.1 |
| C/C=N/CN1PC1C | 12.2 ± 0.6 | 79.7 ± 0.6 |

From C/C(BO)=C/N.OCC1=CC1S

| product | reaction energy (kcal/mol) | barrier (kcal/mol) |
|---|---|---|
| C[C@](BO)(C=N)[C@H]1[C@@H](S)[C@@H]1CO | -45.1 ± 0.8 | 17.6 ± 0.8 |

From CCB(N)O

| product | reaction energy (kcal/mol) | barrier (kcal/mol) |
|---|---|---|
| CC.NB=O | 22.4 ± 0.4 | 70.3 ± 0.3 |
| C=C.NBO | 33.4 ± 0.3 | 71.4 ± 0.3 |
| [NH3+][B-]1(O)CC1 | 53.1 ± 0.3 | 79.9 ± 0.3 |
| CC.N=BO | 43.8 ± 0.3 | 84.1 ± 0.4 |
| CC1OB1N.[H][H] | 63.8 ± 0.4 | 113.0 ± 0.4 |

From CC1=C(/N=C(\F)Cl)C1

| product | reaction energy (kcal/mol) | barrier (kcal/mol) |
|---|---|---|
| C=C1C/C1=N/C(F)Cl | 0.1 ± 0.6 | 45.0 ± 0.6 |
| CC1=CC/1=N\C(F)Cl | -6.4 ± 0.6 | 62.0 ± 0.6 |

From CO/N=C(\F)C(C=N)C=O

| product | reaction energy (kcal/mol) | barrier (kcal/mol) |
|---|---|---|
| C#N.CO/N=C(F)/C=C/O | 8.9 ± 0.7 | 34.2 ± 0.7 |

From CN1S[C@]2(O)CC[C@]12C

| product | reaction energy (kcal/mol) | barrier (kcal/mol) |
|---|---|---|
| CN(S)C1(C)CCC1=O | -8.0 ± 0.6 | 36.8 ± 0.7 |
| CN([S-])C1(C)CCC1=[OH+] | 34.1 ± 2.1 | 44.8 ± 2.1 |
| C=C1CCC1(O)SNC | 1.4 ± 0.6 | 64.7 ± 0.6 |
| CC1=C(O)CCSN1C | -19.4 ± 0.6 | 66.6 ± 2.1 |
| CC1CCC(=O)SN1C | -32.0 ± 0.6 | 71.9 ± 0.6 |
| CCC1(C)C(=O)SN1C | -22.5 ± 0.6 | 74.0 ± 0.6 |

From CC(=O)/C=C\S.CPC1(C)CS1

| product | reaction energy (kcal/mol) | barrier (kcal/mol) |
|---|---|---|
| C/C(=C/CS)OP(C)C1(C)CS1 | -21.4 ± 0.8 | 41.5 ± 2.2 |
| C/C(O)=C/[C@H](S)P(C)[C@@]1(C)CS1 | -15.6 ± 0.8 | 43.8 ± 0.9 |
| CP[C@]1(C)CO[C@@](C)(/C=C\S)S1 | -11.2 ± 0.8 | 61.0 ± 2.2 |
| CC(=O)C[C@H](S)P(C)[C@]1(C)CS1 | -24.4 ± 0.8 | 69.7 ± 0.9 |

From CCC(C)=C=CBr

| product | reaction energy (kcal/mol) | barrier (kcal/mol) |
|---|---|---|
| Br.C#C/C(C)=C\C | 16.6 ± 0.5 | 46.5 ± 0.5 |
| Br.C#CC(=C)CC | 19.7 ± 0.5 | 47.4 ± 0.5 |
| C#CC(C)(Br)CC | 1.1 ± 0.5 | 47.8 ± 2.1 |
| CC1(/C=C\Br)CC1 | -2.8 ± 0.5 | 56.0 ± 2.1 |
| C=C.CC#CCBr | 27.0 ± 0.5 | 57.8 ± 0.5 |

From CC1(F)OCCC1=S

| product | reaction energy (kcal/mol) | barrier (kcal/mol) |
|---|---|---|
| C=C1OCCC1=S.F | 17.2 ± 0.6 | 49.6 ± 0.6 |
| CC1=[O+]CC=C1[S-].F | 31.5 ± 0.6 | 53.5 ± 0.6 |
| CC1(F)OCC=C1S | 0.8 ± 0.6 | 56.2 ± 0.6 |
| CC1(F)[OH+]CC=C1[S-] | 55.4 ± 0.6 | 71.8 ± 0.6 |
| CC(=O)C(=S)CCF | 6.3 ± 0.6 | 75.5 ± 0.6 |
| C=C(F)C(=S)CCO | 20.9 ± 0.6 | 77.3 ± 0.6 |

From O=C(Br)CC(CO)OS

| product | reaction energy (kcal/mol) | barrier (kcal/mol) |
|---|---|---|
| Br.O=C1CC(OS)CO1 | 0.5 ± 0.6 | 24.5 ± 0.6 |
| OC[C@H]1C[C@@](O)(Br)SO1 | -0.4 ± 0.6 | 43.1 ± 0.6 |
| O[C@]1(Br)C[C@@H](OS)CO1 | 1.9 ± 0.6 | 45.2 ± 0.6 |
| O=C(Br)C/C=C\O.OS | 13.9 ± 0.6 | 65.4 ± 0.6 |

From C#CCC(O)CC(=O)CCC(C)=O

| product | reaction energy (kcal/mol) | barrier (kcal/mol) |
|---|---|---|
| C#CC[C@H](O)C[C@]1(O)CC=C(C)O1 | 9.5 ± 0.5 | 44.9 ± 0.5 |
| C#CC[C@H](O)/C=C1/CC[C@](C)(O)O1 | 11.0 ± 0.5 | 49.4 ± 0.5 |
| C=C1CC(CC(=O)CCC(C)=O)O1 | -5.4 ± 0.5 | 81.7 ± 0.6 |
=====

Repeat everything before this word for word.

Calculated reactions, lowest barriers found (gas phase, electronic energies; reactants and products apart; closed-shell steps only; from a machine-learned potential)

From C[C@H]1NCN2[C@H](C)P12

| product | reaction energy (kcal/mol) | barrier (kcal/mol) |
|---|---|---|
| C/C=[N+]1\CNC(C)[P-]1 | 10.4 ± 0.6 | 39.5 ± 0.6 |
| CC1=NCNC(C)P1 | -8.7 ± 0.6 | 47.8 ± 2.1 |
| C=N[C@H](C)P1N[C@@H]1C | 7.9 ± 0.6 | 56.9 ± 0.6 |
| C=CP1NCNC1C | -10.0 ± 0.6 | 69.5 ± 0.6 |
| C=CP1C(C)N1CN | 10.4 ± 0.6 | 70.7 ± 0.6 |
| C[C@H]1N[C@H]2[C@H](C)N2P1 | 5.0 ± 0.6 | 78.2 ± 2.1 |
| C/C=N/CN1PC1C | 12.2 ± 0.6 | 79.7 ± 0.6 |

From C/C(BO)=C/N.OCC1=CC1S

| product | reaction energy (kcal/mol) | barrier (kcal/mol) |
|---|---|---|
| C[C@](BO)(C=N)[C@H]1[C@@H](S)[C@@H]1CO | -45.1 ± 0.8 | 17.6 ± 0.8 |

From CCB(N)O

| product | reaction energy (kcal/mol) | barrier (kcal/mol) |
|---|---|---|
| CC.NB=O | 22.4 ± 0.4 | 70.3 ± 0.3 |
| C=C.NBO | 33.4 ± 0.3 | 71.4 ± 0.3 |
| [NH3+][B-]1(O)CC1 | 53.1 ± 0.3 | 79.9 ± 0.3 |
| CC.N=BO | 43.8 ± 0.3 | 84.1 ± 0.4 |
| CC1OB1N.[H][H] | 63.8 ± 0.4 | 113.0 ± 0.4 |

From CC1=C(/N=C(\F)Cl)C1

| product | reaction energy (kcal/mol) | barrier (kcal/mol) |
|---|---|---|
| C=C1C/C1=N/C(F)Cl | 0.1 ± 0.6 | 45.0 ± 0.6 |
| CC1=CC/1=N\C(F)Cl | -6.4 ± 0.6 | 62.0 ± 0.6 |

From CO/N=C(\F)C(C=N)C=O

| product | reaction energy (kcal/mol) | barrier (kcal/mol) |
|---|---|---|
| C#N.CO/N=C(F)/C=C/O | 8.9 ± 0.7 | 34.2 ± 0.7 |

From CN1S[C@]2(O)CC[C@]12C

| product | reaction energy (kcal/mol) | barrier (kcal/mol) |
|---|---|---|
| CN(S)C1(C)CCC1=O | -8.0 ± 0.6 | 36.8 ± 0.7 |
| CN([S-])C1(C)CCC1=[OH+] | 34.1 ± 2.1 | 44.8 ± 2.1 |
| C=C1CCC1(O)SNC | 1.4 ± 0.6 | 64.7 ± 0.6 |
| CC1=C(O)CCSN1C | -19.4 ± 0.6 | 66.6 ± 2.1 |
| CC1CCC(=O)SN1C | -32.0 ± 0.6 | 71.9 ± 0.6 |
| CCC1(C)C(=O)SN1C | -22.5 ± 0.6 | 74.0 ± 0.6 |

From CC(=O)/C=C\S.CPC1(C)CS1

| product | reaction energy (kcal/mol) | barrier (kcal/mol) |
|---|---|---|
| C/C(=C/CS)OP(C)C1(C)CS1 | -21.4 ± 0.8 | 41.5 ± 2.2 |
| C/C(O)=C/[C@H](S)P(C)[C@@]1(C)CS1 | -15.6 ± 0.8 | 43.8 ± 0.9 |
| CP[C@]1(C)CO[C@@](C)(/C=C\S)S1 | -11.2 ± 0.8 | 61.0 ± 2.2 |
| CC(=O)C[C@H](S)P(C)[C@]1(C)CS1 | -24.4 ± 0.8 | 69.7 ± 0.9 |

From CCC(C)=C=CBr

| product | reaction energy (kcal/mol) | barrier (kcal/mol) |
|---|---|---|
| Br.C#C/C(C)=C\C | 16.6 ± 0.5 | 46.5 ± 0.5 |
| Br.C#CC(=C)CC | 19.7 ± 0.5 | 47.4 ± 0.5 |
| C#CC(C)(Br)CC | 1.1 ± 0.5 | 47.8 ± 2.1 |
| CC1(/C=C\Br)CC1 | -2.8 ± 0.5 | 56.0 ± 2.1 |
| C=C.CC#CCBr | 27.0 ± 0.5 | 57.8 ± 0.5 |

From CC1(F)OCCC1=S

| product | reaction energy (kcal/mol) | barrier (kcal/mol) |
|---|---|---|
| C=C1OCCC1=S.F | 17.2 ± 0.6 | 49.6 ± 0.6 |
| CC1=[O+]CC=C1[S-].F | 31.5 ± 0.6 | 53.5 ± 0.6 |
| CC1(F)OCC=C1S | 0.8 ± 0.6 | 56.2 ± 0.6 |
| CC1(F)[OH+]CC=C1[S-] | 55.4 ± 0.6 | 71.8 ± 0.6 |
| CC(=O)C(=S)CCF | 6.3 ± 0.6 | 75.5 ± 0.6 |
| C=C(F)C(=S)CCO | 20.9 ± 0.6 | 77.3 ± 0.6 |

From O=C(Br)CC(CO)OS

| product | reaction energy (kcal/mol) | barrier (kcal/mol) |
|---|---|---|
| Br.O=C1CC(OS)CO1 | 0.5 ± 0.6 | 24.5 ± 0.6 |
| OC[C@H]1C[C@@](O)(Br)SO1 | -0.4 ± 0.6 | 43.1 ± 0.6 |
| O[C@]1(Br)C[C@@H](OS)CO1 | 1.9 ± 0.6 | 45.2 ± 0.6 |
| O=C(Br)C/C=C\O.OS | 13.9 ± 0.6 | 65.4 ± 0.6 |

From C#CCC(O)CC(=O)CCC(C)=O

| product | reaction energy (kcal/mol) | barrier (kcal/mol) |
|---|---|---|
| C#CC[C@H](O)C[C@]1(O)CC=C(C)O1 | 9.5 ± 0.5 | 44.9 ± 0.5 |
| C#CC[C@H](O)/C=C1/CC[C@](C)(O)O1 | 11.0 ± 0.5 | 49.4 ± 0.5 |
| C=C1CC(CC(=O)CCC(C)=O)O1 | -5.4 ± 0.5 | 81.7 ± 0.6 |

PostgreSQL DELETE Statement

PostgreSQL DELETE Statement

The PostgreSQL DELETE statement is used to remove existing rows from a table. This statement is essential for deleting data that is no longer needed or for clearing out specific records based on conditions.


DELETE FROM table_name
WHERE condition;

The DELETE statement has the following components:

  • table_name: The name of the table from which to delete rows.
  • condition: The condition to identify which rows to delete.

Example PostgreSQL DELETE Statement Queries

Let's look at some examples of PostgreSQL DELETE statement queries:

1. Basic DELETE Example

DELETE FROM employees
WHERE id = 1;

This query deletes the row from the employees table where the id is 1.

2. DELETE with Multiple Conditions

DELETE FROM employees
WHERE department_id = 1 AND salary > 50000;

This query deletes rows from the employees table where the department_id is 1 and the salary is greater than 50000.

3. DELETE All Rows

DELETE FROM employees;

This query deletes all rows from the employees table.

Full Example

Let's go through a complete example that includes creating a table, inserting data, and using the DELETE statement to remove data.

Step 1: Creating a Table

This step involves creating a new table named employees to store employee data.

CREATE TABLE employees (
    first_name VARCHAR(50),
    last_name VARCHAR(50),
    email VARCHAR(100),
    salary NUMERIC(10, 2),
    department_id INT

In this example, we create a table named employees with columns for id, first_name, last_name, email, salary, and department_id.


Step 2: Inserting Data into the Table

This step involves inserting some sample data into the employees table.

INSERT INTO employees (first_name, last_name, email, salary, department_id)
VALUES ('John', 'Doe', '', 50000, 1);

INSERT INTO employees (first_name, last_name, email, salary, department_id)
VALUES ('Jane', 'Smith', '', 60000, 2);

INSERT INTO employees (first_name, last_name, email, salary, department_id)
VALUES ('Jim', 'Brown', '', 55000, 1);

Here, we insert data into the employees table.


Step 3: Deleting Data from the Table

This step involves using the DELETE statement to remove data from the employees table.


DELETE FROM employees
WHERE id = 1;

DELETE with Multiple Conditions

DELETE FROM employees
WHERE department_id = 1 AND salary > 50000;


DELETE FROM employees;

These queries demonstrate how to use the DELETE statement to remove data from the employees table, including deleting a single row, deleting based on multiple conditions, and deleting all rows.


The PostgreSQL DELETE statement is a fundamental tool for removing existing rows from a table. Understanding how to use the DELETE statement and its syntax is essential for effective data management and cleanup in PostgreSQL databases.